/*
Calculated reactions, lowest barriers found (gas phase, electronic energies; products in contact; closed-shell steps only; ±0.7 kcal/mol)

{
  "reactant": "CC(C)CC=[NH2+]",
  "reactions_kcal_mol": [
    {
      "product": "C=C(C)C.C=[NH2+]",
      "barrier": 39.0,
      "reaction_energy": 27.4
    },
    {
      "product": "C=CC.C=C[NH3+]",
      "barrier": 47.9,
      "reaction_energy": 29.4,
      "type": "loss of propene"
    },
    {
      "product": "C=C[NH2+]C(C)C",
      "barrier": 58.5,
      "reaction_energy": 8.1,
      "type": "[1,3] shift of a group"
    },
    {
      "product": "CC1(C)CC1[NH3+]",
      "barrier": 69.3,
      "reaction_energy": 12.5
    }
  ]
}

{
  "reactant": "CC(=O)CC(=[NH2+])CCCO",
  "reactions_kcal_mol": [
    {
      "product": "CC(=[NH2+])CCCOC(C)=O",
      "barrier": 48.2,
      "reaction_energy": -5.7
    },
    {
      "product": "C.N/C(=C\\C#[O+])CCCO",
      "barrier": 85.3,
      "reaction_energy": 27.2,
      "type": "loss of methane"
    },
    {
      "product": "CCCOC(=[NH2+])CC(C)=O",
      "barrier": 97.3,
      "reaction_energy": 2.9
    }
  ]
}

{
  "reactant": "CC(=[NH2+])c1ccc(Cl)cc1",
  "reactions_kcal_mol": [
    {
      "product": "CC(=N)C1=C[CH+]C(Cl)=CC1",
      "barrier": 56.5,
      "reaction_energy": 50.5,
      "type": "[1,4] hydrogen shift"
    },
    {
      "product": "C=C(N)C1=C[CH+]C(Cl)=CC1",
      "barrier": 66.2,
      "reaction_energy": 49.1,
      "type": "[1,4] hydrogen shift"
    },
    {
      "product": "C=C([NH3+])c1ccc(Cl)cc1",
      "barrier": 77.3,
      "reaction_energy": 21.9,
      "type": "[1,3] hydrogen shift"
    }
  ]
}

-----

Isomers by computed energy, kJ/mol (electronic energies, gas phase; best shapes found)

isomer,energy
N/C(=N\S)C(Cl)SC=O,0
N/C(=N/S)C(Cl)SC=O,9 ± 9
NC1=NSOCSC1Cl,53 ± 9
N[C@]12OCSN1S[C@H]2Cl,87 ± 9
N[C@@]1(N=S)OCS[C@H]1Cl,119 ± 9
SN1N[C@]12OCS[C@H]2Cl,202 ± 9

isomer,energy
CC/C(C)=N/C(=O)SC,0
C=C(CC)/N=C(\O)SC,61 ± 3
CCC1=NC(O)(SC)C1,111 ± 3

-----

Computed activation energies (gas phase, no zero-point energy; relative to separate molecules)

reaction, barrier (kJ/mol)
C=C=C=CC=C.NC1C=C1C=O>>C=C=C1C=CC[C@]2(C=O)[C@@H](N)[C@H]12,34 ± 4
C=C=C=CC=C.NC1C=C1C=O>>C=C=C=C[C@H](C)[C@H]1C(=C=O)[C@@H]1N,134 ± 4
C=C=C=CC=C.NC1C=C1C=O>>C=C[C@H]1C#CC[C@@H](C2=C[C@@H]2N)O1,138 ± 4
ClC1=NOC=CS1>>N#CCl.O=CC=S,92 ± 9
CC1O/C1=N\C#CCO>>C/C=C1\N=C=C(CO)O1,186 ± 3
CC1O/C1=N\C#CCO>>CC1OC1=[N+]=C=CC[O-],331 ± 9
CC1O/C1=N\C#CCO>>CC1O/C1=N\C=C1/CO1,343 ± 3
C[C@H]1OC(=C=S)[C@@H]1O>>CC(C=O)OC#CS,171 ± 2
C[C@H]1OC(=C=S)[C@@H]1O>>CC1O/C(=C\O)C1=S,239 ± 9
C/C=C\C(N)F.C=C1OC2CN12>>C/C=C\[C@H](F)N[C@@]1(C)O[C@@H]2CN21,218 ± 4
C/C=C\C(N)F.C=C1OC2CN12>>C/C=C\[C@H](F)[NH2+]C[C-]1O[C@@H]2CN12,274 ± 4
CC(C)(C)OC#N>>C=C(C)C.N=C=O,137 ± 2
CC(C)(C)OC#N>>CC(C)(C)N=C=O,207 ± 2
*/

Give each line before this that contains "CCl".

ClC1=NOC=CS1>>N#CCl.O=CC=S,92 ± 9

Australian Securities and Investments Commission

Corporations Act 2001 – Paragraph 911A(2)(l) – Variation


Under paragraph 911A(2)(l) of the Corporations Act 2001 the Australian Securities and Investments Commission varies Class Orders [CO 03/1099], [CO 03/1100], [CO 03/1101], [CO 03/1102] and [CO 03/1103] as follows:


  1. in the introductory words of Schedule A, omit "body corporate", substitute "foreign company";
  2. in subparagraph (a)(iii) of Schedule A of Class Order [CO 03/1101]:

(a) after "corporation" (first occurring), insert "(an Edge corporation")";               and

(b) omit "such a corporation", substitute "an Edge corporation";

3.                   in Schedule A, insert after paragraph (a):

(a) in the case of Class Order [CO 03/1099]:

"(aa) the body is either a body corporate incorporated in the UK or a partnership formed in the UK;";

(b)               in the case of Class Order [03/1100]:

"(aa) the body is either:

(i) a body corporate incorporated in the US or a State of the US; or

(ii) a partnership formed in the US or a State of the US;";

(c)                in the case of Class Order [03/1101]:

"(aa) except in the case of a subsidiary of an Edge corporation, the body is either:

(i) a body corporate incorporated in the US or a State of the US; or

(ii) a partnership formed in the US or a State of the US;";

(d)               in the case of Class Order [CO 03/1102]:

"(aa) the body is either a body corporate incorporated in Singapore or a partnership formed in Singapore;"; and

(e)                in the case of Class Order [CO 03/1103]:

"(aa) the body is either a body corporate incorporated in Hong Kong or a partnership formed in Hong Kong;";

4.                   in paragraph (b) of Schedule A, omit the introductory words, substituted "the body:";

5.                   in paragraph 2(b) of Schedule C:

(a) at the end of subparagraph (i), add "and";

(b)               in subparagraph (ii):

(i)                 omit "financial services are", substitute "body is"; and

(ii)               omit "laws; and", substitute "laws."; and

(c)                omit subparagraph (iii); and

6.                   after the definition of wholesale client under the heading "Interpretation" insert:

"Note: By subsection 761H(1) of the Act, the operation of this instrument in relation to partnerships is affected by section 761F and subsection 769B(4) of the Act.".




This instrument takes effect on gazettal.


Dated this 4th day of February 2004.




Signed by Brendan Byrne

as a delegate of the Australian Securities and Investments Commission